The Alliance gets revenge today as World of Warcraft's last expansion lead-in quest is live


Battle for Lordaeron

It’s hard to imagine that the Undercity (below Lordaeron) andTeldrassil as we know them have been ransacked. Having played World of Warcraft since its beta I’ve created many additional characters (alts) in both locations, and witnessing the destruction of their home cities 14 years later is a sight to behold.

So farBattle for Azeroth has proven to be a divisive expansion in terms of its lore choices, but based on the lead-in events it has a lot of potential to elevate itself above the tired “Horde vs. Alliance” conflict.

Just last week Sylvanas led the Horde into the Alliance territory of Teldrassil and burned down its world tree. It was a magnetic event that shook the community, and the Alliance, led by boy king Anduin, are clapping back by retakingLordaeron, a once great kingdom that is now ruled below by the undead as the Undercity.

Upon loading up with my Blood Elf Demon Hunter (I started off as Horde in 2004, then swapped to Alliance a few years later, now I’m back to Horde from Legionon — thank you for listening) I was summoned by Sylvanas to appear in Orgrimmar and queued up in a 20-person instance for the skirmish. You’ll start with securing lower rung of Undercity from SI:7 and some undercover Alliance agents, then you’re swept to the main open battlefield ofLordaeron for a good old fashioned slugfest with hundreds of troops.

[simulation data, not part of this text]
'''
Loss of methanethiol: 10 computed examples (electronic energies, gas phase; products apart; closed-shell steps only; from a machine-learned potential, ±0.6 kcal/mol)

(barrier, reaction energy; kcal/mol)
- C=C(N=N)N(C)/C=C(\C)SC → C=C=CN(C)C(=C)N=N.CS: 89, +36
- CSC(C)(O)/C(C)=C\O → CC(=O)/C(C)=C\O.CS: 46, 0
- CS[C@H](F)[C@@H](C)[SiH3] → C/C([SiH3])=C\F.CS: 67, +21
- CC(C)C(C)(N)CS → C=C(N)C(C)C.CS: 83, +21
- CS/C(O)=C1/CCO1 → CS.O=C=C1CCO1: 50, +32
- CC(C)C(C)(N)CS → CC(=N)C(C)C.CS: 96, +17
- CNC(O)SC → C/N=C\O.CS: 40, +13
- C=NC(=C)[SiH](C)SC → C=NC(=C)[SiH]=C.CS: 76, +69
- CS[C@]1(O)CC=C(F)C[C@@H]1C → CC1CC(F)=CCC1=O.CS: 46, +12
- CNC(O)SC → CNC=O.CS: 30, -2

-----

Computed reactions, easiest found (gas phase, no zero-point energy; reactants and products apart; closed-shell steps only)

reaction, barrier, reaction energy (eV)
C=C=C(CCN)C(N)(O)CC>>C=C=C(CCN)C(=O)CC.N  1.82 ± 0.03  0.23 ± 0.03
C=C=C(CCN)C(N)(O)CC>>C=C=C(CCN)C(=N)CC.O  2.32 ± 0.03  0.48 ± 0.03
C=C=C(CCN)C(N)(O)CC>>C/C=C(\N)O.CC#CCCN  2.81 ± 0.03  0.92 ± 0.03
C=C=C(CCN)C(N)(O)CC>>C=C=C(CCN)C(N)=O.CC  3.42 ± 0.03  -0.13 ± 0.03
C=C=C(CCN)C(N)(O)CC>>C=C=C(C)C(N)(O)CC.C=N  4.47 ± 0.03  1.07 ± 0.03
N/N=C1\BOC=N1>>N=NC1BOC=N1  2.14 ± 0.02  0.56 ± 0.02
N/N=C1\BOC=N1>>[C-]#[N+]/C(BO)=N/N  2.37 ± 0.02  0.59 ± 0.02
COC1=C(S)C=NC1S>>COC1=C(S)C=[NH+]C1[S-]  1.18 ± 0.03  0.44 ± 0.03
COC1=C(S)C=NC1S>>COC1(S)C=NC=C1S  1.23 ± 0.03  0.23 ± 0.03
COC1=C(S)C=NC1S>>COC1C(S)=CN=C1S  1.44 ± 0.03  0.13 ± 0.03
COC1=C(S)C=NC1S>>COc1c(S)c[nH]c1S  1.62 ± 0.03  -0.54 ± 0.03
COC1=C(S)C=NC1S>>COc1cn(S)cc1S  1.71 ± 0.03  0.06 ± 0.03
COC1=C(S)C=NC1S>>C[SH+]C1=C([O-])C(S)N=C1  2.24 ± 0.09  0.64 ± 0.03
COC1=C(S)C=NC1S>>COC1=CN=CC1=S.S  2.74 ± 0.03  0.95 ± 0.03
COC1=C(S)C=NC1S>>COC1=C(S)CN2SC12  3.18 ± 0.09  0.86 ± 0.03
C[C@@]1(N)O[C@H]1[SiH3]>>CC(=N)C(O)[SiH3]  1.31 ± 0.02  -0.62 ± 0.02
C[C@@]1(N)O[C@H]1[SiH3]>>CC(=N)OC[SiH3]  2.27 ± 0.02  -0.68 ± 0.02
C[C@@]1(N)O[C@H]1[SiH3]>>CC(=[NH2+])C(O)[SiH2-]  2.51 ± 0.02  0.57 ± 0.02
C[C@@]1(N)O[C@H]1[SiH3]>>CC(=O)C(N)[SiH3]  2.58 ± 0.09  -0.89 ± 0.02
CNOC(O)=S.NNC(N)S>>CNO[C@@](O)(S)N[C@@H](S)NN  1.62 ± 0.03  -0.06 ± 0.03
C=CC(F)F.CCC(N)P>>CC[C@@H](P)[C@@H](CN)C(F)F  3.21 ± 0.09  -1.01 ± 0.03
C=C=C[C@@H]1OCN(C)[C@H]1C>>C=C/C=C/OCN(C)C=C  2.51 ± 0.03  -0.10 ± 0.03
C=C=C[C@@H]1OCN(C)[C@H]1C>>C#C/C=C/OCN(C)CC  3.27 ± 0.03  0.73 ± 0.03
C=C=C[C@@H]1OCN(C)[C@H]1C>>C=C=CC(C=C)OCNC  3.74 ± 0.03  0.74 ± 0.03
CC(C)(F)P(N)OCO>>C=O.CC(C)(F)P(N)O  2.11 ± 0.03  0.60 ± 0.03
CC(C)(F)P(N)OCO>>CC(C)(OCO)P(N)F  2.28 ± 0.03  -0.17 ± 0.03
CC(C)(F)P(N)OCO>>C=C(C)P(N)OCO.F  2.36 ± 0.03  0.69 ± 0.03
CC(C)(F)P(N)OCO>>CC(C)(F)P=N.OCO  2.50 ± 0.03  1.86 ± 0.03
CC(C)(F)P(N)OCO>>CC(C)(F)PN.O=CO  3.09 ± 0.03  0.68 ± 0.03
CC(C)(F)P(N)OCO>>CC(C)F.N=POCO  3.76 ± 0.03  0.68 ± 0.03

-----

Computed reactions, easiest found (electronic energies, gas phase; products apart; closed-shell steps only)

reaction, barrier, reaction energy (eV)
C=C(CO)OCCC>>C=CC.CC(=O)CO,2.17 ± 0.01,0.11 ± 0.01
C=C(CO)OCCC>>CCCOC1(C)CO1,2.61 ± 0.02,0.35 ± 0.01
C=C(CO)OCCC>>C=C(O)COCCC,3.39 ± 0.02,-0.03 ± 0.01
C=C(CO)OCCC>>C=C=CO.CCCO,3.76 ± 0.01,1.49 ± 0.01
C=C(CO)OCCC>>CC1(CO)CCCO1,4.01 ± 0.01,-0.74 ± 0.01
CO/C=C/C1=C=C[SiH2]CC1>>COC1C=C2CC[SiH2]C=C21,0.76 ± 0.03,-0.73 ± 0.03
CO/C=C/C1=C=C[SiH2]CC1>>C1=C/C(=C\C2CO2)CC[SiH2]1,2.66 ± 0.03,-0.95 ± 0.03
CO/C=C/C1=C=C[SiH2]CC1>>CO/C=C/C12C=C1[SiH2]CC2,3.35 ± 0.09,0.71 ± 0.03
CC(=S)N(C)NC=O>>CC(=S)N(C)/N=C/O,2.05 ± 0.02,0.34 ± 0.02
'''
The text goes on here.

It’s not a full-on raid or even a dungeon, more like a guided in-person tour of an event that would normally unfold through a cutscene (there are a few of those though as well as some surprises). At the end of it allLordaeron falls and the Horde turns tail and runs back to Orgrimmar. For now all you can do is stare at the next quest giver until the expansion officially arrives next week. All-in with cutscenes you can expect it to take around 20 minutes, and if you don’t get the quest immediately after logging in, wait a minute or so and it’ll pop into your log automatically.

If this is a taste of what’s to come I can dig it. We get some pretty great major character interactions out of the quest (with fully voice acting), and it reminded me of the best parts of various expansions — it really feels like a worldly event with actual consequences. One thing to note: this whole affair isn’t fully permanent. You can go back to the Undercity and talk to a time drake to visit it previous time period if you want.

What follows is a table of results that someone left in the piece.
Isomers by computed energy, kJ/mol (gas phase, no zero-point energy; best shapes found; machine-learned potential, ±3 kJ/mol)

isomer,energy
CC/C(CC=N)=N/CCO,0
CCC(=C\CN)/N=C/CO,22
CCC(=C\NC)/N=C/CO,34
CC/C(=N/CCO)C1CN1,72

isomer,energy
CCOC1=NC=CNC1,0
CCOC1C=NC=CN1,38
CCOC1CN=CC=N1,48
CCO[C@@H]1C=N[C@@H]2CN21,115
CCON1C=CN=CC1,197
C1=NCC2OCC[NH+]2[CH-]1,199
-- end --

Plus, the changes don’t take place until you’ve actually finished the questline, so if you’re logging in for the first time in ages you won’t be greeted with desolation and dead quest-givers. The decision to make the Undercity (and by proxy, Teldarassil) still available is bound to be a contentious choice as Blizzard isn’t truly committing to the lore portions of the battle, instead going with a gamey exception. If all of the NPCs were moved into a smaller Undercity somewhere else it would feel that much more poignant.

-- a table of results --
'''
Computed reactions and their energies (electronic energies, gas phase; products apart; machine-learned potential, ±0.7 kcal/mol)

From C/C(SC=O)=C(\O)CN
* CC(=S)C(O)(C=O)CN, energy change +6.0 kcal/mol
* C=O.CC(=S)/C(O)=C/N, energy change +19.5 kcal/mol
* C=C([S-])C(=[OH+])CN.C=O, energy change +59.4 kcal/mol
* CC(SC=O)C(=O)CN, energy change -4.4 kcal/mol
* C=C=C(O)CN.OC=S, energy change +45.5 kcal/mol


Lowest calculated barriers found (gas phase, electronic energies; reactants and products apart; closed-shell steps only)

reactant: CN(N)C(O)(C=O)N(N)C=S
product: CNN.NN(C=S)C(=O)C=O
barrier: 72.0 ± 0.8 kcal/mol
reaction energy: +14.2 ± 0.8 kcal/mol


reactant: C#CCC(=C=O)C(=O)C=O
product: C=C=COC(=C=C=O)C=O
barrier: 53.2 ± 0.6 kcal/mol
reaction energy: +33.3 ± 0.4 kcal/mol

reactant: C#CCC(=C=O)C(=O)C=O
product: C=C=COC#CC(=O)C=O
barrier: 67.3 ± 0.4 kcal/mol
reaction energy: +50.0 ± 0.4 kcal/mol

reactant: C#CCC(=C=O)C(=O)C=O
product: C#C/C=C1\C(=O)COC1=O
barrier: 79.0 ± 2.0 kcal/mol
reaction energy: -18.6 ± 0.4 kcal/mol


reactant: CP1CCOC2([BH2-][NH2+]2)C1
product: CP1CCOC2(BN2)C1.[H][H]
barrier: 50.2 ± 0.6 kcal/mol
reaction energy: +30.7 ± 0.6 kcal/mol

reactant: CP1CCOC2([BH2-][NH2+]2)C1
product: CP(CCO)CC1=[NH+][BH2-]1
barrier: 51.6 ± 0.7 kcal/mol
reaction energy: +23.2 ± 0.6 kcal/mol

reactant: CP1CCOC2([BH2-][NH2+]2)C1
product: C=CP(C)CC1(O)[BH2-][NH2+]1
barrier: 80.6 ± 0.6 kcal/mol
reaction energy: +11.9 ± 0.6 kcal/mol

reactant: CP1CCOC2([BH2-][NH2+]2)C1
product: CP(/C=C1/[BH2-][NH2+]1)CCO
barrier: 82.1 ± 0.6 kcal/mol
reaction energy: +17.8 ± 0.6 kcal/mol

reactant: CP1CCOC2([BH2-][NH2+]2)C1
product: CP(C)CC/[O+]=C1\[BH2-]N1
barrier: 89.9 ± 0.6 kcal/mol
reaction energy: +21.4 ± 0.6 kcal/mol


reactant: CC1=NC(C)(F)C1=C(C)C
product: CC(C)=C=C(C)/N=C(\C)F
barrier: 40.9 ± 0.7 kcal/mol
reaction energy: +9.5 ± 0.7 kcal/mol

reactant: CC1=NC(C)(F)C1=C(C)C
product: C=C1N=C(C)C1=C(C)C.F
barrier: 62.8 ± 0.7 kcal/mol
reaction energy: +19.4 ± 0.7 kcal/mol

reactant: CC1=NC(C)(F)C1=C(C)C
product: C=C(C)C1=C(C)NC1(C)F
barrier: 90.4 ± 0.7 kcal/mol
reaction energy: +7.4 ± 0.7 kcal/mol

reactant: CC1=NC(C)(F)C1=C(C)C
product: C=C=NC(C)(F)C=C(C)C
barrier: 91.7 ± 0.7 kcal/mol
reaction energy: +11.9 ± 0.7 kcal/mol


reactant: C=C=CSN/C=C/N
product: C=C(C=S)C(N)C=N
barrier: 22.0 ± 0.6 kcal/mol
reaction energy: -30.4 ± 0.6 kcal/mol

reactant: C=C=CSN/C=C/N
product: C=CC=S=N/C=C/N
barrier: 41.0 ± 0.6 kcal/mol
reaction energy: -2.4 ± 0.6 kcal/mol

reactant: C=C=CSN/C=C/N
product: C=CC=S.N=C=CN
barrier: 51.6 ± 0.6 kcal/mol
reaction energy: +6.3 ± 0.6 kcal/mol


reactant: C#CC/C=C(\Cl)ONC1=NC1
product: C#CCC(C(=O)Cl)N1CC1=N
barrier: 19.1 ± 0.8 kcal/mol
reaction energy: -59.1 ± 0.8 kcal/mol

reactant: C#CC/C=C(\Cl)ONC1=NC1
product: C#CC/C=C(\Cl)ON=C=NC
barrier: 67.6 ± 0.8 kcal/mol
reaction energy: -17.1 ± 0.8 kcal/mol


reactant: O=C=C(Cl)C#CC(=O)O
product: O=C1OC(O)=C=C=C1Cl
barrier: 37.2 ± 0.6 kcal/mol
reaction energy: +32.2 ± 0.6 kcal/mol

reactant: O=C=C(Cl)C#CC(=O)O
product: O=C=C=C=C(Cl)C(=O)O
barrier: 51.2 ± 0.7 kcal/mol
reaction energy: -2.7 ± 0.6 kcal/mol


reactant: C#CN=C=C
product: [C]1CC=C=N1
barrier: 74.1 ± 2.0 kcal/mol
reaction energy: +39.2 ± 2.0 kcal/mol

reactant: C#CN=C=C
product: C#CCC#N
barrier: 84.8 ± 2.0 kcal/mol
reaction energy: -32.9 ± 0.3 kcal/mol


reactant: O=NC1=C(O)CCC1
product: OC12CCCC1=NO2
barrier: 43.1 ± 0.6 kcal/mol
reaction energy: +16.4 ± 0.6 kcal/mol

reactant: O=NC1=C(O)CCC1
product: O=NC1CCCC1=O
'''
(end of the data)

Aside from an abrupt end I felt like the scenario did a good job of setting the stage for Battle for Azeroth. Stay tuned for our review in progress of the full expansion next week as I work my way toward the new level cap and the full assessment.